Advance Central PA provides employment and training services resources for youth and young adults, ages 16-24, who are both in and out-of-school. Our focus is on career and educational development, work readiness training, and work experience placements. Our services and programs help to connect youth and young adults who are in search of identifying a career pathway to academic and/or employment opportunities.
Yes to the Future
Are you 16-24 years old?
Let YES help you…
FIND a job to earn money.
KEEP a job that makes you happy.
EARN money while you train in a job.
RECEIVE supportive services while reaching your goals with the help of a career counselor.
You are on your way to finding your future – one that will include a job that rewards you financially in an area you are passionate about.
For more information on the Yes to the Future program, and to register, visit the Central PA CareerLink® website.
Bridges to the Future
Advance Central PA’s Bridges to the Future program allows youth from their Sophomore year through High School graduation to prepare for life after high school.
In this program, you will be guided through a series of activities and experiences to help you:
[numbers from a calculation, not part of this piece]
~~~
Lowest calculated barriers found (gas phase, electronic energies; closed-shell steps only; from a machine-learned potential, ±0.8 kcal/mol)

{"reactant": "CCC1(C)CCC/C(=C/N)C1", "reactions_kcal_mol": [{"product": "CC[C@]1(C)CCC[C@H](C=N)C1", "barrier": 75.1, "reaction_energy": -0.1}]}

* * *

Computed activation energies (gas phase, electronic energies; relative to separate molecules; ±3 kJ/mol)

reactant: NC/C=C/CF.O=C1[C@H]2P[C@@H]12
product: NCC[C@@H](CF)P1[C@@H]2C(=O)[C@@H]21
barrier: 156 kJ/mol

reactant: NC/C=C/CF.O=C1[C@H]2P[C@@H]12
product: N/C=C/[C@@H](CF)[C@]1(O)[C@@H]2P[C@@H]21
barrier: 172 kJ/mol

reactant: NC/C=C/CF.O=C1[C@H]2P[C@@H]12
product: NC[C@@H](CCF)OC1=C2P[C@@H]12
barrier: 228 kJ/mol

reactant: NC/C=C/CF.O=C1[C@H]2P[C@@H]12
product: NC[C@@H](CCF)P1[C@@H]2C(=O)[C@@H]21
barrier: 272 kJ/mol

reactant: CN(O)/C(O)=C/N
product: C/N=C(/O)C(N)O
barrier: 126 kJ/mol

* * *

Computed reactions, easiest found (gas phase, no zero-point energy; relative to separate molecules; products apart, ions in contact)

product, barrier, reaction energy (kcal/mol)

# COC/C=C/C(O)F
COC/C=C/C=O.F	41 ± 1	7 ± 1
C=CCC(O)F.C=O	50 ± 1	7 ± 1
COCC=C=CO.F	69 ± 1	32 ± 1
COCC[C@@H]1O[C@@H]1F	70 ± 1	13 ± 1
COCC[C@@H]1O[C@H]1F	74 ± 1	13 ± 1
C=C=CC(O)F.CO	78 ± 1	27 ± 1

* * *

# C[C@@H]1C[O+]2[BH2-][C@@H]12.N#C/N=N\S
CC1C[O+]2[BH-](/[NH+]=N\C#N)C12.[SH-]	44 ± 1	-19 ± 1
C[C@@H]1CO[C@H]1BN(S)N=C=N	66 ± 1	-46 ± 1

* * *

# CCC(=O)/N=C(/C)N
CC/C(O)=N/C(C)=N	9 ± 1	7 ± 1

* * *

# CP(C)C(O)/C=C\OC(F)(F)F
CPC.O=C/C=C\OC(F)(F)F	48 ± 1	16 ± 1
CPC.OC=C=COC(F)(F)F	68 ± 2	41 ± 1
CP(C)C=C=COC(F)(F)F.O	73 ± 1	23 ± 1
CP(C)[C@@H]1O[C@H]1COC(F)(F)F	76 ± 1	9 ± 1

* * *

# C#CN1COC(O)(F)O1
C#CN1COC(=O)O1.F	35 ± 1	1 ± 1
C#CN(O)COC(=O)F	41 ± 1	-5 ± 1
C#CN(CO)OC(=O)F	45 ± 1	-2 ± 1
O=C(F)OCN=C=CO	46 ± 1	-48 ± 1
O=C(O)OCN=C=CF	49 ± 1	-52 ± 1

* * *

# C/N=C1/CC(C)(Cl)C1=C=O
C=NC1=C(C=O)C(C)(Cl)C1	32 ± 1	3 ± 1
C=C(Cl)C/C(C#CO)=N/C	61 ± 1	31 ± 1
C=C(Cl)C/C(C=C=O)=N/C	64 ± 2	-2 ± 1
CC1(Cl)CC2=C1C(=O)CN2	82 ± 1	-6 ± 1

* * *

# CC[C@@]1(N(Cl)Br)O[C@H]1O
CC/C(=N/Cl)OC(O)Br	33 ± 2	-39 ± 1
CCC(O)(C=O)N(Cl)Br	33 ± 1	-19 ± 1
CC/C(=N/Br)OC(O)Cl	35 ± 2	-45 ± 1
CC/C(=N\Br)OC(O)Cl	38 ± 2	-49 ± 1
CCC(=O)C(O)N(Cl)Br	42 ± 1	-23 ± 1

* * *

# OCC[C@@H](O)/C=C/[C@H]1CO1
O=CC/C=C/C(O)CCO	52 ± 2	-19 ± 1
O=C/C=C\CC(O)CCO	64 ± 2	-21 ± 1
~~~
- Learn about yourself, your interests, and your skills
- Explore careers and learn about occupational clusters
- Gain volunteer and work experience
- Make connections between the classroom and careers
- Create a portfolio linked to your post-high school goal: post-secondary education or training, employment, or military
- Develop skills to obtain a job, keep a job, and compete in today’s economy
For more information on the Bridges to the Future program, visit the Central PA CareerLink® website.
Path to Careers
Advance Central PA’s Path to Careers program makes it easier to discover who you want to be. If you’re not sure what your future holds, Path to Careers will help you connect to experiences that will help you figure out what you want to do (or don’t want to do!). If you have an idea of your future, these experiences can help you confirm you’re on the right track.
For more information on the Path to Careers program, visit the website.
LIFT Central
What do your favorite athlete, musician, video game streamer, or movie star have in common with successful people in our own community? They’ve likely had a mentor!
So what does a mentor do? How did having a mentor help those people become who they are?
Mentors are typically individuals with more life experience who want to want to help younger people (mentee) decide on and accomplish their goals. Through mentorship, young people gain a person in their life who is there to be supportive, offer advice, and help them overcome challenges.
For example, when famous NBA basketball player Chris Paul took a rookie player named Steph Curry under his wing and helped teach Steph the ropes of how to handle himself professionally in the league and gave him advice on how to better his game, Chris was a mentor to Steph.
Chloe X Halle were young musicians who uploaded a cover of a Beyoncé song who soon found themselves being mentored by Beyoncé herself. Through this mentoring relationship, they were able to get advice about navigating the music industry and being in the public eye, as well as professional and networking opportunities.
A mentor doesn’t need to be famous, and a mentee doesn’t need to want to be a rock star. Mentorship provides benefits to everyone who participates, regardless of their backgrounds, grades, where they live, or what their personal and careers goals are.
As a mentee, you’ll will be carefully matched with a mentor who commits to a 1-year structured relationship. You’ll spend at least two days per month together, totaling 4 hours in person or virtually. You’ll have someone outside of the support you may have in your household- someone who will listen and talk with you, and help you develop solutions to any challenges you’re facing.
Having a mentor is associated with improvements in the following areas which are all important on the job, and in life!

=====
Easiest reactions found, calculated (gas phase, no zero-point energy; reactants and products apart; closed-shell steps only; from a machine-learned potential)

From CCCNC(C)(CC)CN
1. CCC/N=C(\C)CC.[CH2-][NH3+]; Ea = 294 ± 3 kJ/mol, energy change 340 ± 3 kJ/mol
2. CC.CCC/N=C(/C)CN; Ea = 431 ± 3 kJ/mol, energy change 71 ± 3 kJ/mol

From N=C1C[C@@H]2C=C[C@@]1(O)C2
1. N[C]CC1C=CC(=O)C1; Ea = 194 ± 3 kJ/mol, energy change 123 ± 3 kJ/mol
2. CC1C=CC(=O)C(=N)C1; Ea = 371 ± 3 kJ/mol, energy change -19 ± 3 kJ/mol
3. OC1=C[C@H]2N=CC[C@H]2C1; Ea = 400 ± 9 kJ/mol, energy change -29 ± 3 kJ/mol
4. C[C@@H]1C=C[C@](O)(C#N)C1; Ea = 401 ± 3 kJ/mol, energy change -19 ± 3 kJ/mol

From C=NC(S)=C=C=C(CN)CO
1. C=[NH+]C([S-])=C=C=C(CN)CO; Ea = 134 ± 3 kJ/mol, energy change 46 ± 9 kJ/mol
2. C=NC(=S)C=C=C(CN)CO; Ea = 187 ± 3 kJ/mol, energy change -68 ± 3 kJ/mol

From NC=C=NC(C=O)PCN
1. N/C=C/N=C/C=O.NC=P; Ea = 147 ± 3 kJ/mol, energy change -18 ± 3 kJ/mol
2. N=C[C]NC(C=O)PCN; Ea = 187 ± 3 kJ/mol, energy change 80 ± 3 kJ/mol
3. N=C/C=N/C(C=O)PCN; Ea = 214 ± 3 kJ/mol, energy change -72 ± 3 kJ/mol
4. NC=C=N[C@@H]1[C@@H](O)P1CN; Ea = 228 ± 9 kJ/mol, energy change 37 ± 3 kJ/mol
5. C=O.NC=C=N/C=P\CN; Ea = 259 ± 3 kJ/mol, energy change 125 ± 3 kJ/mol

From CC1(Br)CC1=C=S
1. C=C(Br)CC#CS; Ea = 153 ± 2 kJ/mol, energy change 7 ± 2 kJ/mol
2. CC(=C=C=S)CBr; Ea = 170 ± 9 kJ/mol, energy change -33 ± 2 kJ/mol
3. C=C1C(=S)C1(C)Br; Ea = 176 ± 9 kJ/mol, energy change 34 ± 2 kJ/mol
4. CC1=C(C(=S)Br)C1; Ea = 191 ± 2 kJ/mol, energy change 29 ± 2 kJ/mol

From CCB1C=CCCO1
1. B1C=CCCO1.C=C; Ea = 232 ± 2 kJ/mol, energy change 148 ± 2 kJ/mol
2. CC[BH-]1C=CCC=[O+]1; Ea = 263 ± 2 kJ/mol, energy change 185 ± 2 kJ/mol
3. CC[B-]1=CC=CC[OH+]1; Ea = 289 ± 2 kJ/mol, energy change 227 ± 2 kJ/mol
4. C#CCCOBCC; Ea = 372 ± 2 kJ/mol, energy change 185 ± 2 kJ/mol

From C=C1CC[Si@@H]1S[C@H](C)NO
1. C=C1CC[SiH]1SC(C)=N.O; Ea = 262 ± 3 kJ/mol, energy change -119 ± 3 kJ/mol
2. C=C1CC[SiH]1SCC.N=O; Ea = 452 ± 3 kJ/mol, energy change 128 ± 3 kJ/mol

From CC1=[O+]CC=[BH-]1.CCN(C)Cl
1. CN(Cl)CCC1(C)[BH-]=CC[OH+]1; Ea = 318 ± 3 kJ/mol, energy change 90 ± 3 kJ/mol
2. C[C@@H](N(C)Cl)[C@@]1(C)[BH-]=CC[OH+]1; Ea = 343 ± 3 kJ/mol, energy change 66 ± 3 kJ/mol

-----

Computed reactions and their energies (electronic energies, gas phase; products apart; ±0.6 kcal/mol)

product, reaction energy (kcal/mol)

**C[BH2-]/[O+]=C/[Si](C)(C)C**
CBOC[Si](C)(C)C	-46.3  ([1,3] hydrogen shift)
BOC(C)[Si](C)(C)C	-36.6  ([1,3] shift of a group)
C[BH-]1[OH+]C1[Si](C)(C)C	-10.4

---

**CCC(CCl)(OC)OC#CBr**
CC/C(=C/Cl)OC.O=C=CBr	-9.3
CC/C(=C/Cl)OC.OC#CBr	23.6
C/C=C(/CCl)OC#CBr.CO	23.9  (loss of methanol)

---

**C=C(C)/C(Cl)=C(\F)S**
CC1=C(Cl)C(F)(S)C1	-2.2  (ring closure (ring of 4))
C=C(C)[C@@]1(Cl)S[C@H]1F	-1.3
C=C(C)C(Cl)=C=S.F	9.7  (loss of hydrogen fluoride)
CC(C)=C(Cl)C(F)=S	-10.2  ([1,5] hydrogen shift)
C=C(C)C(Cl)C(F)=S	-7.3  ([1,3] hydrogen shift)
C=C(C)C1=C(F)S1.Cl	44.9  (loss of hydrogen chloride)
CC(=C=C(F)S)CCl	12.9  ([1,3] shift of a group)
=====
School attendance
Improved confidence and self-esteem
Improved communication skills
Ability to handle conflict and/or challenges
Relationship building skills
Special note to parents and guardians
As parents and guardians, we all have one common thread holding us together, and it’s significant! We love our children and want what’s best for them. LIFT is a program designed to connect our children, ages 16- 24 to another adult in the community who will help them understand who they are, who they want to be, and how to get there. Our LIFT mentors go through extensive background checks, clearances, and interview processes with our local staff. We seek mentors who will give our children time and guidance, share their own career paths, help set goals, and develop skills to overcome challenges.
We strongly encourage you to join the first meeting between your child and their mentor because your support will help your child be successful in this experience and help you understand and feel confident about their participation.
The Central PA CareerLink® is currently recruiting students and young adults in our Bridges to the Future and YES to the Future programs. Participants are eligible to have a LIFT mentor!
Contact the Central PA CareerLink® team to learn more, or to ask questions about LIFT, please email: